The Search of Kings welcomes this months contributing blogger, Rev. Ryan French of Jonesboro, GA. where he is the Assistant Pastor at Apostolic Tabernacle, pastored by Rev. Talmadge French. You can check more of his articles at
The Bible emphatically declares that the meek will inherit the earth (Mark 5:5). As many before me have pointed out, meekness is not weakness. In fact, meekness can only be actuated from a place of inner strength. We might even say that meekness grows in the garden of godly confidence. Make no mistake, although we are to avoid pride like the Ebola virus, ministers must walk in confidence.
A quick biblical study of the word confidence produces a wealth of commands, such as Proverbs 14:26, which states, “In the fear of the LORD there is strong confidence, and his children will have refuge.” Our confidence is not built upon ourselves, but rather, upon our faith in God.
The page is interrupted here by a data listing:
=====
[R]C(N)(O)CCF (loss of ammonia): calculated barriers against R (gas phase, no zero-point energy; products apart; lowest routes found; ±3 kJ/mol)

R = difluoromethyl: NC(O)(CCF)C(F)F → N.O=C(CCF)C(F)F

| R | barrier (kJ/mol) | reaction energy (kJ/mol) |
|---|---|---|
| difluoromethyl | 179 | 61 |
| oxiranyl | 170 | 45 |
| 2-thienyl | 157 | 27 |
| chloro | 163 | 28 |
| H | 163 | 49 |
| chloromethyl | 168 | 45 |
| aminomethyl | 154 | 42 |
| methylsulfonyl | 139 | 55 |
=====
It took confidence for Moses to stand before Pharaoh. It took confidence for Joshua to march his army around an impenetrable city. It took confidence for Elijah to challenge the prophets of Baal. It took confidence for Gideon to send thousands of able-bodied soldiers home. It took confidence for Noah to build an ark having never seen it rain. It took confidence for a fisherman to preach on the Day of Pentecost. It took confidence for Paul to plant dozens of churches in unfriendly environments. The list could go on and on, but you get the point.
We are using the word confidence because it is almost interchangeable with the word faith. Faithful confidence is the antithesis of insecurity. We know that without faith it is impossible to please God (Hebrews 11:6). Without faith, mountains will remain firmly planted (Matthew 17:20). Without faith, revival will not occur, chains will not be broken, and the work of the Kingdom of will be diminished. And yet, ministers are often afflicted with insecurity and plagued by depression.
If I sound judgmental or accusatory it is certainly not my intention. As I have outlined in a previous article (Ministerial Depression – And How to Handle It), ministerial depression is usually a direct result of ministerial insecurity.
It may sound strange, but the first step to overcoming insecurity and discouragement is knowing that you’re not alone. As a cursory examination of the Psalms makes clear, almost every great man of God in Scripture face strong feelings of discouragement.
Even Jesus had moments of intense frustration that could easily be described as discouragement. How else would you describe weeping and lamentation over a faithless people (Luke 19:41-44)? Elijah literally watched fire fall from heaven only to enter into a severe season of discouragement. Gideon worked while hiding from the Midianites and scoffed when the angel called him a mighty man of valor. He was so discouraged that even angelic visitation didn’t invigorate him immediately.
Biblical examples aside, you may look across town and assume that other ministers are floating on air without a care in the world. Nothing could be further from the truth! They have their own problems, failures, obstacles, and fears you may never see. In fact, the higher you go within any leadership paradigm the more terrifying the view. If you’re mountain climbing the higher you go the more success you achieve, but you’re also facing new complexities and dangers at the same time. In fact, the danger becomes palpable.
With that in mind, comparison is often the culprit that ignites ministerial insecurity. My friend Mark Brown says:
A spirit of comparison comes from a spirit of competition, and competition comes from a prideful desire to be better than others. God resists the proud.
When we are proud, God resists us, and the cycle of insecurity and discouragement begin all over again. Prideful comparison is fundamentally ungodly and always leads to unnecessary discouragement. Remember when David disobeyed God and took a census of the people for the sake of comparison? It stirred God’s immediate anger. Resist comparison at all times!
Similarly, the pressure to compromise and the pressure to produce also creates insecurity. I have noticed a disturbing trend where preachers approach ministry like a business and pastors approach their people much like a corporate CEO.
While ministry does benefit from secular leadership skills, often utilizing aspects of business and sometimes sharing the common traits of coaching, it cannot be confined within such worldly paradigms. Trying to do so produces dissidence, dissatisfaction, spiritual anemia, and insecurity.
For example, if you measure spiritual success purely in terms of numbers, spreadsheets, and bottom lines you will always fall short. If you measure the success of a worship experience purely by talent, ambiance, and skill you will always be less than something or someone else. If you are led by trends, social winds, surveys, and opinions rather than convictions, doctrines, values, and timeless principles you will never lead with confidence.
Godly leaders understand that God does not measure success in the same way that businesses measure success. It isn’t just about filling buildings, maximizing bank accounts or putting on slick productions. No, ministry is about righteousness, truth, anointing, changed lives, transformed hearts, and a right relationship with God and others. I would rather have a storefront church with two genuinely saved souls than a mega church full of lost tithers. So the next time you feel the pressure to compromise for the sake of “so called” success, remember, God does not measure success in the same way the carnal mind measures success.
With that in mind, one of the greatest deceptions of our time is the idea that compromise produces growth. When apostolic ministers accept this lie, publicly or secretly, they lead from a position of insecurity. They live with the same Grasshopper Complex articulated by the ten spied when they told Moses the Promise Land was unconquerable (Numbers 13). In other words, they were defeated without ever going into battle. That’s the real tragedy of insecurity; we are defeated in our own minds before even attempting to accomplish what God has called us to accomplish.
Flashes of insecurity are not sinful nor are they unusual, but living insecure becomes toxic. Prolonged insecurity is really a reflection of an inner lack of faith in God’s power, purpose, plan, and process.
Proverbs 3:5-75 Trust in the Lord with all thine heart; and lean not unto thine own understanding.6 In all thy ways acknowledge him, and he shall direct thy paths.7 Be not wise in thine own eyes: fear the Lord, and depart from evil.